Illustration: Niño Jose Heredia/©Gulf News

In the British mind, the Crimea means the Charge of the Light Brigade, Florence Nightingale, and all that, more than 150 years ago. Britain — and the West in general — know little of what the Crimea means right now. They should know more, because it helps explain why last week the Russians literally got away with murder in Aleppo, why they tried to affect the result of the United States presidential election and why they were winning. In February 2014, the pro-Russian president of Ukraine was ejected by popular revolt. A few days later, masked troops without insignia took over key installations in the Crimea, which was part of Ukraine. An “independent, self-governing” Crimean republic was proclaimed, at the point of Russian gun barrels. It had, in effect, become part of Russia.

-- calculated results --
Loss of methane, calculated (gas phase, no zero-point energy; products apart; closed-shell steps only)

(barrier, reaction energy; kJ/mol)
- CC(=C=C(O)Cl)[SiH](C)C → C.C[SiH](C)C#CC(=O)Cl: 312 ± 3, -9 ± 3
- CC(C)/C=C(/C#N)C=O → C.C/C=C/C(=C=O)C#N: 338 ± 9, 78 ± 3
- CCC(C)(CCP)NC → C.CC/C(CCP)=N/C: 344 ± 9, 53 ± 3
- BC[C@@H]1CC(F)=C[C@@H]1C → BCC1C=CC(F)=C1.C: 348 ± 3, 94 ± 3
- C=C(CSC(C)(C)S)OC → C.C=C(CSC(C)=S)OC: 350 ± 9, 52 ± 3
- CC1CC=C(N)N1 → C.NC1=CCC=N1: 356 ± 9, 50 ± 2
- C=C1C(=S)[C@@H](Cl)C[C@]1(C)O → C.C=C1C(=O)CC(Cl)C1=S: 370 ± 3, 36 ± 3
- CC(C)[SiH](C)C(C)C → C.C=C[SiH](C)C(C)C: 376 ± 9, 84 ± 2
- CO[Si](C)(C)CC(C)P → C.CO/[Si](C)=C\C(C)P: 390 ± 3, 217 ± 3
- CC[C@@H]1CC[Si@@]1(C)CC → C.C/C=[Si]1/CCC1CC: 390 ± 3, 214 ± 3
- C/N=C/N=C(\C)NC → C.CN=C=N/C=N/C: 394 ± 2, 102 ± 2
- BC(=C=C(C)O)C(O)OC → BC(=C=C=O)C(O)OC.C: 400 ± 3, 78 ± 3
- CC(C)[SiH](C)C(C)C → C.CC(C)=[SiH]C(C)C: 406 ± 2, 203 ± 2

-----

Calculated reactions, lowest barriers found (gas phase, no zero-point energy; relative to separate molecules; machine-learned potential, ±0.8 kcal/mol)

{"reactant": "CC1PSN1C.ClC1N=CS1", "reactions_kcal_mol": [{"product": "C[C@@H]1PN2[C@@H](S[C@H]2Cl)SN1C", "barrier": 34, "reaction_energy": -29}, {"product": "C[C@@H]1N(C)SP1[C@H]1N[C@@H](Cl)S1", "barrier": 36, "reaction_energy": -25, "type": "addition"}]}
Back to the page.

A few days later, Russian President Vladimir Putin compared this coup to the “sincere, unstoppable desire of the Germans for national unity” in 1989. The (absurd) grandeur of the comparison showed the nature of his ambition. Since then, the Russians have displayed a sincere, unstoppable desire to control the destiny of Syria. Possession of the Crimea and its port of Sevastopol has helped them militarily and materially in this.

The Russians’ new centre of gravity has emboldened them to subvert and fight in other bits of Ukraine, dominate the eastern Mediterranean navally and bring Turkey — though Turkey is a Nato member — to heel. It has also taught them about the West. By occupying the Crimea, Russia was in breach of all post-war rules about the alteration of borders by force and specifically of the 1994 Budapest Memorandum about Ukraine, which it had signed. Although it still suffers sanctions, Russia has kept what it won.

There is a tendency in the West to underplay all this, on the grounds that Russia is poor, and getting poorer, which is true; or on the grounds that the West was very cruel to Russia, which is not. But in fact the change is a huge reversal of what we thought had happened after the Soviet Union collapsed on Boxing Day 25 years ago. This was supposed to be the moment when Russia and the West became partners in a security and democracy exercise spreading round the world “from Vancouver to Vladivostok”.

Under Putin, however, Russia has made itself once again the enemy of the West. Carefully studying the results of its adventures as it goes along, Putin has discovered that there isn’t really any West to speak of. He cheats; the West bleat; so he cheats again. As former president of the Soviet Union, Mikhail Gorbachev tried, too late, to rescue the Communist Soviet Union in the late 1980s, he spoke of “perestroika” (restructuring) and “glasnost” (openness). None of that nonsense for Putin. He prefers something which he notices the West lacks — what the Russians call passionarnost, or force of will and moral vigour. It seems to go down well in Russia.

I read on Russia Today’s website the other day, the headline ‘Military, church and media top Russians’ trust rating’. The state-run channel was reporting the findings of a state-run poll. It added that 86 per cent approve of their head of state. Less flatteringly, Putin’s approach could be described as utter ruthlessness in the aggressive pursuit of his country’s perceived interests. But the point is that he knows what he is doing and the West doesn’t know what it’s doing. What he is doing is to take back control of what he sees as the Russian world, beyond Russia’s current borders, regardless of the wishes of the people who live in it. He wants to revert to the carve-up, which was made at Yalta in 1945. He sees Russian security as threatened by any country not in that Russian world. His attitude to such countries is one of war.

‘Reflexive control’

This does not mean, necessarily, that they need be attacked, but they must always be treated as enemies and therefore deceived. Their individuals and institutions must be bought up, lied to, subverted, trolled, hacked and subjected to cyberattack. In a fascinating forthcoming book, the Russian expert James Sherr of Chatham House writes of the
Russian-favoured technique of “reflexive control”.

This is to give your enemy information in such a way that he is likely to do what you want voluntarily, unaware that you want it. Which brings us to the American election. We must assume — because to lie about this would be reputationally suicidal — that the United States’ intelligence agencies are right that the Russians were involved in the hacking of emails relating to Democrat candidate Hillary Clinton’s campaign.

We will never know, I suppose, what the exact electoral effect of these leaks was. But the reflexive control the Russians wished to exercise was to make American voters think that Clinton was corrupt and so vote for Republican candidate Donald Trump. We don’t know whether Trump knew about this plot, though stories abound. But what we do know is pretty amazing: Conservative American voters, traditionally profoundly hostile to any intrusion by Russia, didn’t seem to mind. We also know that the man who won those conservative votes dismisses the story out of hand and won’t hear a word said against Putin. And last week, US President-elect Trump appointed Rex Tillerson, the former CEO of ExxonMobil, said to be Putin’s best friend in the US, as the Secretary of State. Apart from anything else, this story shows the extraordinary effect of propaganda and polarisation. If Putin had hacked Trump’s emails in order to assist Clinton, imagine how the conservative movement would have raged at the infamy of the hacker and the treason of the candidate favoured by Russia. Instead, the most self-consciously patriotic voters in the US went for the man supported by the biggest enemy of their patria on the planet.

One must, of course, give credit where it is due. The western leader most to blame for the global advance of Putin’s Russia is not Trump — who is still not in office — but US President Barack Obama. His preference for displaying virtue over exercising power has let down America’s friends everywhere — Egypt, Israel, Saudi Arabia, the Philippines and even, in a mild way, Britain — and encouraged America’s foes — Iran, Syria, Cuba, Russia. Hardly any effort has been made by the Obama administration to expose Putin’s behaviour, counter his threats, galvanise European allies or trace, publish and impede the workings of Russian money, espionage and cyberwar in the West.

Trump might turn out to be bolder. It is possible that Trump’s correct perception that Nato has become increasingly hollow will be the prelude to his reviving it as an alliance that means what it says. In which case, Tillerson’s ability to talk directly to Putin might come in handy. But Trump did not just win the election by promising, as all of his predecessors since Franklin D. Roosevelt have done, that America will continue to underwrite the world order during his presidency.

If I were living in Poland or Estonia, let alone Ukraine, I wouldn’t be betting my future on him. I wouldn’t do so even in Britain. You have to be over 90 to have an adult memory of a time when the US did not stand behind Britain in global affairs, so Britons may not be quick to recognise the symptoms if this is changing.

But if it is, Britons have almost no idea what will hit them.

— The Telegraph Group Limited, London, 2016

Charles Moore is an English journalist and a former editor of the Telegraph.